Wednesday, December 27, 2006

50 Things We Know Now (That We Didn't Know This Time Last Year) 2006 Edition

50 Things We Know Now (That We Didn't Know This Time Last Year) 2006 Edition

Somewhat USA focused but interesting nonetheless...some remarkable items that mostly escaped major headlines.

Flickr Color Selectr

Flickr Color Selectr

Wow! What a neat tool. Not only will it scan Flickr for images that are Creative Commons licensed, but also you can color match - pick from the color slider and hue map and then you will receive a bunch of Flickr images that are redolent with those colors. Neat!

Sunday, December 17, 2006

Preparing For Apollo

Techcrunch � Blog Archive � Preparing For Apollo

Marketing hype or next big thing in multimedia publishing? Worth keeping an eye on. The discussion opinions are divided on this one. It might mean that we will see some interesting stuff come out of the merger of Adobe and Macromedia...but methinks it is a touch too soon. I reckon that phase might be mostly hype to show people that the merger was a good thing...but once they get it sorted...could be pretty good!

Google Answers Shuts Down; Yahoo! Answers Up and Running

O'Reilly Radar > Google Answers Shuts Down; Yahoo! Answers Up and Running

Looking for answers? Aren't we all? Well, maybe not. Some interesting numbers on what is happening with the various answers services that are out there.

What is this all about? An extension of the newsgroups idea, (where xx = insert name of major internet company), is that you post questions, especially those that you had trouble finding an answer for, and then a community would post answers for you. There are various business models for this and this short article mentions these.

Interestingly, people prefer a free answer to a good answer...and even then, there have been a few commentaries out there that support the notion that the experts' answers are not necessarily better answers.

In another post, I mentioned ChaCha. I reckon that this whole area has a lot of potential but also we have not yet seen the truly remarkable power that can be derived out of effective linking of large numbers of brains (soft and hard).

Saturday, December 16, 2006

ChaCha: A Human-Powered Search Engine

ChaCha: A Human-Powered Search Engine

Here's an interesting twist on searching the net. Human help. At the moment, this is a free service. It is very unclear how their business model will work but looks like it is worth a try in the meantime. I'll be interested to hear how our colleagues who are professional searchers rank this service...useful or not?

Microsoft unveils public robotics software | CNET

Microsoft unveils public robotics software | CNET

This might not initially seem to have much to do with eLearning...but think about the possibilities enabled by a simple programming interface to a multitude of control units. This might be a simpler approach to extend some of the earlier work on simulators and haptic feedback.

Friday, December 15, 2006

New surgical center is a big technological cut above the rest

New surgical center is a big technological cut above the rest

Some more amazing technology that facilitates surgery training...although I found the perspective interesting...paying attention to the health of the surgeon rather than the patient.

Wednesday, December 13, 2006

Douglas Adams - hyperland - Google Video

Douglas Adams - hyperland - Google Video

This is a wee bit long but it is fascinatingly prescient in its view of what became the World Wide Web. Douglas Adams was the author of the Hitch-hikers Guide to the Galaxy trilogy and several other notable, innovative, humourous books, along with radio and TV scripts for the BBC.

Fans of Douglas Adams will point out that, in amongst his humourous writings, there were often ideas that were bizarre and yet had this core of brilliant imagination and foresight. This mockumentary illustrates much of what has become staple to the net. If you're not a fan of Adams' dry British humour, you might find this a bit flat...but for Adams' fans, this is a fun 50 minutes.

Wednesday, December 06, 2006

Search strategies on Google

 A short piece from Jon Udell...

Link to Jon's Radio

...just how do you search for stuff...on Google, or other sites for that matter. Some interesting thoughts on how we use our own search strategies...of course, those with proper training in this will shake their heads at our ineptitude. And yet, with the newer tools, are the traditional search strategies, with Boolean logic, and clearly defined sets, always the right way to go?

Friday, December 01, 2006

Portable software for USB drives - Portable software for USB drives

To heck with ultralight laptops...what if you didn't need a laptop at all...just put all your apps onto a USB stick. Now, that would be portable. I've wondered about doing this for a while now. Well, this might be the push that I've needed to try this out.

This would be particularly great for traveling...I'm getting kinda tired with airport security and their inconsistent practices...turn it on, turn it off, battery removed or not, put in same basket as jacket or not...or my favourite...just turn it on so we can see a little light come on somewhere. What kind of security is that? If I had the smarts to build something nasty into a laptop or other electronic equipment, I would also likely have the smarts to make an LED light up when I pressed the On switch. How brainless is that.

As that whistleblower on CBC pointed out last week...the vast majority of security measures at airports are purely cosmetic...just being seen to be doing something. Sigh.

Anyway, this might help with those situations where security is being more picky than usual. They are not likely to disallow a USB drive.

Why you don%u2019t need an extended warranty 11/06 - Why you don%u2019t need an extended warranty

I've saying/practising this for this is supported by the august body, Consumer Reports...and vehemently so, I might add, with stats to boot.

Just Say No! No matter how pushy that Future Slop salesman fact, the more pushy they are, the more you should back away...back away from the counter...indeed, on a number of occasions I have walked out on a deal because I was ticked off at how pushy the salesman was about this.

# Task
Give each line further on that contains "fluoride".

# Data
Easiest reactions found, calculated (electronic energies, gas phase; reactants and products apart; ±2 kJ/mol)

{
 "reactant": "O=C1C(S)=C1C=S",
 "reactions_kj_mol": [
  {
   "product": "O=C1C(=S)/C1=C\\S",
   "barrier": 58,
   "reaction_energy": 41,
   "type": "[1,5] hydrogen shift"
  },
  {
   "product": "OC1=C(C=S)C1=S",
   "barrier": 136,
   "reaction_energy": 26,
   "type": "[1,5] hydrogen shift"
  }
 ]
}
{
 "reactant": "CNSNC.SC1C=CC1",
 "reactions_kj_mol": [
  {
   "product": "CN.CNSSC1C=CC1",
   "barrier": 143,
   "reaction_energy": -45
  }
 ]
}
{
 "reactant": "COC(N)(F)CO",
 "reactions_kj_mol": [
  {
   "product": "CO/C(N)=C/O.F",
   "barrier": 144,
   "reaction_energy": 90,
   "type": "loss of hydrogen fluoride"
  },
  {
   "product": "COC(=N)CO.F",
   "barrier": 172,
   "reaction_energy": 39,
   "type": "loss of hydrogen fluoride"
  },
  {
   "product": "CO.N=C(F)CO",
   "barrier": 259,
   "reaction_energy": 77,
   "type": "loss of methanol"
  },
  {
   "product": "CF.NC(=O)CO",
   "barrier": 312,
   "reaction_energy": -1,
   "type": "loss of fluoromethane"
  },
  {
   "product": "CO.COC(=N)F",
   "barrier": 438,
   "reaction_energy": 77,
   "type": "loss of methanol"
  }
 ]
}

# Answer
   "type": "loss of hydrogen fluoride"
   "type": "loss of hydrogen fluoride"